What even is this world anymore.. How can God allow this level of fuck.
Do we.. Deserve white genocide..?
Other urls found in this thread:
yes fuck white faggots
This is why some denominations don’t believe in free will.
I bet all three of them are totally level headed well adjusted people.
Lol. What a fucking car crash. I see nothing good in any of theirs future.
Crazy ass white people, their white women marry and tend to have open relationships with a side dude..
You people are fucking nuts.
Minorities do this too, they just don't openly brag about it, but don't worry when (((they))) are done with us they'll "fix" your people's sense of shame too.
>How can God allow
A man gets what he fights for. If you fight for degeneracy like the leftists, you'll perish in the filth you have yearned for.
Same goes for us, but with not only surviving but thriving.
It's time to kill each other until the loss of life is so horrific that nothing else matters.
Lol, the extra gifts at Christmas???
So that confirms we are dealing with immature fucks here. Fast forward ten years when they are all getting saggy.
She will have lost her looks and realise she's on the outer, childless and completely unfulfilled.
One of the dudes will have developed a mental illness as a result of the sexual abuse he suffered as a kid. The abuse of course, led him to this lifestyle.
The other guy realised years ago it was all a bizarre sham that would never work. He will go off whoring himself on gay hook up apps because keeping himself for only two people is virtually impossible for these people.
>minorities do this
No they don't. Only whites have open relationships because white """men""" are weak enough to allow this to keep happening
End it all
This entire thread is full of permavirgins who will die alone. No one actually cares what people choose to do with their sex lives
The ones that do this are liberals and faggots. They're on your side, nigger.
Figures two fags with a whale.
And they are still whites. It's part of your genetics, you recessive beta cunts
t. Moshe Goldsteinowitz
Polyamory people are some of the most disgusting degenerates one can run into.
Why? Just... why?
I'd like a slightly chubby girl like her, I'd take care of her and ensure she is pregnant and barefoot year round while I chop wood in the forest next to our house. But she chooses this.
>"cohabiting for two years"
>"two dogs"
wow, how am I not surprised
Aimless people who fill the void in their heart meant for children, responsibility, and love with pleasure, lust, and childish whims.
Perhaps there is something affecting people. Troubling to encounter such events indeed!
t. comfy user poster
comfy anonymous##卐comfy卐
>believing youtubers are filming their real lives and not actually following a script
lmao they are even shilling dna testing through trending youtubers
it's nothing but propaganda, not reality
Wasn't this a joke on Parks and Recreation?
Why the fuck do you even browse Jow Forums if you're such a twat? Ironically or unironically.
> it's okay when Mormons do it because God
Shut the fuck up pol
>those feels
Yes, we do
Mainly because we are allowing it to happen
See, this is where nigger logic never fails to fail. Whenever your kind tries to concoct some anti-White argument, it's almost always around something liberals do.
Liberals are the same group of Whites who support your species. If your IQ wasn't around 80 you'd be able to figure out that if a degenerate segment of the White populace supports you, that does not speak well for you. It means your presence in our societies is a detriment too.
Remember when ole Emmett tried messing with a proper White man's wife? His own mammy could not recognize the carcass after discipline was dispensed. Now eat shit and die you sack of detritus.
you aight white boy
>blah blah blah
Just shut the fuck up already you whining s0yb0y cuck on a insectoid cartoon appreciation website
how can you be so blind and degenerate at the same time?
>Hating dogs
Hello Mehmet.
Gays and cucks have higher IQ. If you deny this then you would also have to deny the other research that proves that Whites or Europeans have higher IQ. Most of our geniuses are homosexuals. Look up Davinci who was a homosexual pedophile. Look up Alexander the Great or Hitler who were also homosexual.
It's never official, but niggers cheat so much it's pretty much expected. They can't comprehend loyalty or monogamy
He’ll yes you do. You let the Jewish plague spread degeneracy far and wide.
>t. Spic who ran from Trumps SS-Totenkopfverbande because hes a pussy wetback who LARPs as tuff boi
At least youre out of my country, taconigger beta.
>I have dogs so its OK to not have children
I can smell the nose.
Another video on that channel. Wondering why the up/down vote is evenly split? My down was deleted for one.
Isn’t it great we fought those evil axis powers. Hooray for muh freedom
God does not allow it, man does. God just gave us a mission to be caretakers of the earth, and to live righteous lives. Man allows himself to stray from this mission. God saw goodness in us when we were made, if we fail to live up to that goodness it is not God's fault.
If God made you a perfect piano, and you failed to play it well, is that God's fault or yours? God gave us the opportunity to live according to His will, if we fail it is our own fault for failing, not God's for giving us the opportunity to succeed. This is why forgiveness is necessary, because we all fail to live up to God's perfect vision. That doesn't mean we embrace degeneracy just because we will never be without sin.

[Exercise]
Give each line further on that contains "activation".

[Given]
=====
Calculated reactions and barriers (gas phase, electronic energies; relative to the pair in contact; products in contact; machine-learned potential, ±0.7 kcal/mol)

COC(=O)/C=[CH:1]/C#N.N#[C-:2] → CO/C([O-])=C/[CH:1](C#N)[C:2]#N (addition): formed C1–C2; activation energy 6 kcal/mol; ΔE -12 kcal/mol

COC(=O)/C=[CH:1]/C#N.N#[C-:2] → CO/C([O-])=C\[CH:1](C#N)[C:2]#N (addition): formed C1–C2; activation energy 6 kcal/mol; ΔE -10 kcal/mol

COC(=O)/[CH:1]=C/C#N.N#[C-:2] → COC(=O)[CH:1]([CH-]C#N)[C:2]#N (addition): formed C1–C2; activation energy 7 kcal/mol; ΔE -6 kcal/mol

CO[C:1](=O)/C=C/C#N.N#[C-:2] → CO[C:1]([O-])(/C=C/C#N)[C:2]#N (addition): formed C1–C2; activation energy 7 kcal/mol; ΔE 0 kcal/mol

COC(=O)/C=[CH:1]/C#N.N#[C-:2] → COC(=O)/C=[C-:1]/C#N.N#[CH:2] (hydrogen transfer between molecules): broken C1–H3; formed H3–C2; activation energy 9 kcal/mol; ΔE +6 kcal/mol

-----

[R]C=CC#N with hydroxyborane (addition): calculated barriers against R (electronic energies, gas phase; relative to separate molecules; lowest routes found; from a machine-learned potential, ±3 kJ/mol)

R = hydroxy: BO.N#C/C=C/O → N#CC(BO)CO

R,barrier / kJ/mol,reaction energy / kJ/mol
isopropenyl,83,-125
trimethylsilyl,57,-143
hydroxy,60,-128
cyclobutyl,64,-143
vinyl,85,-125

-----

Isomers by computed energy, kJ/mol (gas phase, no zero-point energy; best shapes found; ±3 kJ/mol)

C=C=C(O)C(CC)C/N=N/S  0
C=C=C(O)[C@@H]1CN(NS)[C@H]1C  64
C=C=C(O)C1C[NH+](N[S-])C1C  147
=====

[Solution]
COC(=O)/C=[CH:1]/C#N.N#[C-:2] → CO/C([O-])=C/[CH:1](C#N)[C:2]#N (addition): formed C1–C2; activation energy 6 kcal/mol; ΔE -12 kcal/mol
COC(=O)/C=[CH:1]/C#N.N#[C-:2] → CO/C([O-])=C\[CH:1](C#N)[C:2]#N (addition): formed C1–C2; activation energy 6 kcal/mol; ΔE -10 kcal/mol
COC(=O)/[CH:1]=C/C#N.N#[C-:2] → COC(=O)[CH:1]([CH-]C#N)[C:2]#N (addition): formed C1–C2; activation energy 7 kcal/mol; ΔE -6 kcal/mol
CO[C:1](=O)/C=C/C#N.N#[C-:2] → CO[C:1]([O-])(/C=C/C#N)[C:2]#N (addition): formed C1–C2; activation energy 7 kcal/mol; ΔE 0 kcal/mol
COC(=O)/C=[CH:1]/C#N.N#[C-:2] → COC(=O)/C=[C-:1]/C#N.N#[CH:2] (hydrogen transfer between molecules): broken C1–H3; formed H3–C2; activation energy 9 kcal/mol; ΔE +6 kcal/mol